COVID-19 and FD Trials
Added in: Civil and Insurance Fraud
The authors of this paper previously published its first version in April of 2020 at a point that was then generally felt to be the height of the pandemic. Lockdown One was fully implemented, and the Court system was scrambling to produce guidance as to how it would continue to operate. Trials were vacated at will; often with Solicitors receiving no formal notification from the Court as the remaining staff in Court centres across the jurisdiction simply could not keep up with the fallout of Covid-19. At that time, the more cultured of the authors deemed the below an appropriate quote to begin:
“But now I am cabined, cribbed, confined, bound in
To saucy doubts and fears”
(Macbeth, Act 3, Scene IV)
On this occasion, the less cultured author would like to stress he is sick of Zoom quizzes and January was not dry. Be that as it may, the last 12 months have seen extraordinary, unprecedented and perhaps permanent changes to the way the Court system operates. Remote trials are now commonplace on various platforms including CVP, Teams and Skype. There is even some precedent for fast-track trials taking place by telephone; more on that troubling development later. The title of this paper is not ‘COVID-19 and Trials 2.0’ or even ‘3.0’, which might seem appropriate. The only amendment to the title from last time is to add ‘FD’ before ‘Trials’. This is the issue of concern to our Civil and Insurance Fraud team (‘the team’), from whom many of the examples and trends below come; we are very grateful for their contributions.
Pasted in at this point: calculated results
Dissociation, calculated (electronic energies, gas phase; products in contact; closed-shell steps only; machine-learned potential)

(reaction energy, barrier; kJ/mol)
CC(N)(O)Br | CC(=[NH2+])O.[Br-] | 4 ± 2 | 50 ± 2
CSCC/C(C)=C(/C)NCCl | C=[NH+]/C(C)=C(/C)CCSC.[Cl-] | 36 ± 3 | 99 ± 3
NN(Br)C1=CN=C=C1 | N/N=C1\C=C=[N+]=C1.[Br-] | -46 ± 9 | 38 ± 9
NC(O)(Br)C[SiH3] | [Br-].[NH2+]=C(O)C[SiH3] | -1 ± 2 | 53 ± 2
C=CN=C=NC(Br)SC | C/[S+]=C\Br.C=CN=C=[N-] | 225 ± 9 | 232 ± 9
C=C(C)C(N)(O)Br | C=C(C)C(=[NH2+])O.[Br-] | 5 ± 2 | 43 ± 2
CCC1(Cl)NCCCO1 | CCC1=[NH+]CCCO1.[Cl-] | -7 ± 3 | 35 ± 3

* * *

Calculated relative energies of isomers, kJ/mol (gas phase, electronic energies; best shapes found)

Nc1ccc(CC(N)(O)[SiH3])cc1  0
NC1=C[C@H]2[SiH2][C@](N)(O)CC2=CC1  48 ± 4
NC1=CCC2=C[C@H]1[SiH2][C@@](N)(O)C2  192 ± 4

---

COC(=O)CC(N)O  0
CO[C@]1(O)C[C@@H](N)O1  93 ± 2
CO/C(O)=C/C(N)O  93 ± 2
CO/C(O)=C\C(N)O  127 ± 2

---

C\C=C/C=C(C)/C=C\C  0
C=C/C=C(C)\C=C/CC  2 ± 2
C=C(/C=C\C)/C=C\CC  22 ± 2
C=C[C@H]1C(=C)[C@H]1CCC  99 ± 2

---

CC1(F)CC=C2SSNN21  0
CC1(F)CCC(=S)N1N=S  25 ± 9
CC1(F)CC=C(S)N1N=S  59 ± 9
C/C(F)=C/CC(=S)/N=N\S  111 ± 9
C=C(F)CCC(=S)/N=N/S  122 ± 9
C/C(F)=C\CC(=S)/N=N\S  123 ± 9
C=C(F)CC/C(S)=N/N=S  133 ± 9
In response to the latest lockdown, Manchester’s DCJ published updated guidance on 12 January 2021. That guidance confirms that until further notice the presumption is that all hearings will be dealt with remotely or as a hybrid hearing (unless the interests of justice require otherwise). All cases already listed in person will be reviewed and appropriate directions made. It stresses that parties will be given as much notice as possible, but recent experience suggests that a trial switching to a remote hearing can happen at 4.30pm the day before: be warned! The burden is placed on Solicitors to be proactive, to attempt to agree the best way to proceed and, in the absence of agreement, to request a specified method for the trial.
This has been a common theme of the last 12 months: the Courts shifting a significant amount of responsibility to the parties to play a proactive and active role in arranging trials. The days of simply waiting for a Court notice are gone, and Judges are becoming, predictably and understandably, increasingly intolerant of cases not ready to proceed seamlessly at a remote trial. The threat of wasted costs orders is no longer just a threat; “show cause” orders at adjourned trials are now commonplace.
Building on our DCJ’s rebuttable presumption of a remote hearing, the issue of remote evidence has also been considered recently (in November 2020) by the High Court in Langley v GMB & Ors [2020] EWHC 3619 (QB). The case involved an application to permit a witness for the Defendant to give evidence remotely which was granted by Mrs Justice Stacy on the basis that the matter could proceed fairly with the witness attending by remote means. The witness suffered from medical conditions, meaning she was in a high-risk Covid-19 category (supported by medical evidence before the Court), and had been shielding throughout the pandemic. The Claimant opposed the application on the basis that she should be in the room for the purposes of cross-examination. The Learned Judge concluded that the ‘formality, control and integrity of the Court proceedings can be maintained whilst she gives evidence remotely’.
For the time being at least, it seems, remote trials are the new norm. There are practical steps that need to be taken by Solicitors prior to any remote trial (especially for cases involving FD), and there are other actions which should be taken if an in-person trial is considered necessary.
Every one of the platforms used for remote trials is prone to technical faults, and cases are routinely adjourned because of them. Often one particular party cannot be seen and/or heard once connected to a link sent by the Court, through no apparent fault of their own. Experience shows that the platforms struggle to allow video footage (CCTV/surveillance etc.) of any kind to be played in a continuous stream, leading to awkward frame-by-frame stills being used. This clearly does not allow any effective cross-examination, nor does it permit a Judge to properly consider what is shown. If the technology holds up, the most common issue which then arises is in relation to witnesses having, and being able to navigate, a trial bundle. A witness attempting to connect to a remote trial using a mobile phone and then attempting to look at the bundle on the same phone both detracts from their evidence and reflects poorly on the preparatory work done by the professionals calling that witness.
It is imperative, therefore, that at least 48 hours before a trial, the following steps are taken:
- The party and any witnesses have either a paper bundle sent, or electronic bundle emailed to them. It should be confirmed as having been received – probably more than 48 hours before the trial. It is not sufficient to simply email the witness their own statement – think of the road traffic accident trial in which the witnesses have not been given the plan or photographs.
- The party/witness is asked to install any pending updates for the technology to be used for the trial.
- The party/witness is sent a link using Skype or Teams (depending on the platform being used at trial) to carry out a test-run. Please note that CVP is Court-controlled, and so its use cannot be replicated, so use an alternative platform for the practice session.
- It is necessary to ensure that the party/witness can navigate an electronic bundle on a separate device to that being used for the link - NB a mobile phone is a last resort for this.
- It must be stressed that the party/witness understands that this will be a formal Court hearing, that they are to be dressed and behave appropriately (smoking during the hearing, we kid you not, is unlikely to endear oneself to the tribunal), must be available all day and must be in a quiet place in which they will not be disturbed.
Solicitors must also recognise that there are further practical difficulties when a party or witness requires a translator. This may be a good reason for a case to be heard in person (as it slows down the trial very significantly), although remote trials involving translators have taken place successfully. By unanimous agreement of the team, the best way to manage this is for the translator and witness to be in the same room, socially distanced of course. The translator can be used for the pre-trial conference and then, once sworn in by the Court at the start of the trial, can translate the proceedings contemporaneously to the witness whilst on mute until it is time for that witness to give evidence. The ease of having both witness and translator in the same room and on the same link cannot be understated – without this step being taken there has to be another connection between them during the trial, likely only a mobile phone, for the proceedings to be translated when the witness is not giving evidence.
One other matter to consider, raised very recently by a resident District Judge in Manchester, is telephone evidence. This was addressed in the context of an elderly witness unable to attend Court in person, and neither having nor being able to work the technology even if provided to him. A hearsay notice accompanied his witness statement and, predictably, the Court attached little, if any, weight to his evidence, as his evidence could not be tested by way of cross-examination. The District Judge referred in her judgment to the Defendant not having explored creative ways for the witness to give evidence such as by telephone, which he would surely have been able to work. This emphasises the burden the Courts are placing on Solicitors to be proactive about this, and certainly it is something worth exploring in a case of last resort – in that case it was, as the Defendant was running LVI as a defence, and the witness was the driver of the vehicle in which the Claimant was the passenger.
However, telephone evidence is usually seen as being prejudicial to the party using it. In a very recent example, FD was alleged in a causation trial. The entire hearing was conducted by way of the Claimant giving evidence by telephone. There was simply no means by which the identity of the Claimant could be verified, nor could the Claimant’s body language be assessed in any way. Counsel had very little chance of an effective cross-examination. The prospects of obtaining a finding of FD have reduced significantly with the introduction of trials by video: in our collective experience, the prospects of FD on the telephone are close to nil. A trial-by-telephone should be avoided at all costs.
The widely-held view is that whilst FD findings have been secured in remote trials, they are few and far between, and certainly well below the level being obtained pre-Covid. An experienced Circuit Judge in the Midlands recently remarked that he would take some persuading to make a FD finding over a video link. This was as we feared in April 2020, and the points made then ring as true as ever now. One such problem cited was in cases where collusion or conspiracy (fraud rings, suspect hire claims etc) are issues, there is no prospect of the Court being able to satisfy itself that “off stage” assistance is not being given. Messages could be sent to a witness giving evidence via WhatsApp, and these could be accessed without too much risk of being seen. Experience now tells us that witnesses in such cases are often invited to give evidence from conference rooms at their Solicitors’ offices, which might be seen as heightening that risk. Witnesses have been seen looking off screen during the course of cross-examination, and, whilst that can be brought to a Judge’s attention, other than a reminder that their evidence is their own to give without being able to see what or who else is in the room, little can be done.
The aim of the article is not to encourage a 100% negative response to the exhortations of the Court to conduct a remote trial. Consideration will have to be given to every case individually. It is important for our Solicitor and Insurer clients to triage cases at an early stage by way of a conference to determine which cases have a good prospect of a FD finding, which witnesses are required to give oral evidence, and by what means would they should do so (it may be that witnesses on the Defendant’s side giving evidence remotely in a hybrid trial assists). It must then be decided if the prospect of an FD finding is likely to be diminished if the trial proceeds remotely and why. If that is the view taken in the specific case, the Court needs to be notified as early as possible with cogent reasons as to why the trial is required to be in person, or as HHJ Bird puts it, why the interests of justice require it. The allegation of FD itself is now not enough.
Remote trials are here to stay, for now at least. The limitations and practicalities of the same have become clearer in the last 12 months, and it is ever more important to manage the path to trial with care. This takes time and effort. More of both will be required, since all historic trends show that in times of recession, fraudulent claims increase in direct proportion to falls in economic activity.
On 17 March 2021 the Lord Chief Justice said the following: ‘we have seen that technology has many advantages but, in some circumstances, it can also have the effect of slowing down work. Over the next few weeks and months as the number of people who have been vaccinated against COVID increases and restrictions begin to ease across England and Wales, it will be possible and desirable to increase attendance in person where it is safe and in the interests of justice. This will be important to maximise the throughput of work’. One suspects that there will be somewhat of a trickle-down effect to this and we can expect remote hearings to continue to be the norm as restrictions are slowly eased; we hope that by August the above guidance is redundant; we hope…
Just to satisfy the more cultured of the authors we end with:
“To-morrow, and to-morrow, and to-morrow, creeps in this petty pace from day to day”
(The Scottish Play, Act 5, Scene V).
Simon McCann & James Paterson